[Material]
<<<
Isomers, calculated energies in kJ/mol (gas phase, electronic energies; best shapes found)

CC1CNC(F)=C(Br)S1 < FC1=C(Br)SCCCN1 < C=CCSC(Br)C(=N)F < C=CCS/C(Br)=C(\N)F < C=N/C(F)=C(/Br)SCC < FC1=[NH+][CH-]CCSC1Br < FC1=C(Br)[SH+]CCC[N-]1
0, 12 ± 3, 35 ± 3, 46 ± 3, 72 ± 3, 140 ± 3, 189 ± 3

C/C=C/C=C/OCC < CCO[C@H]1C=C[C@@H]1C < CCO[C@H]1C[C@@H]2C[C@@H]21 < C=CC(C)[CH-]/[O+]=C\C
0, 62 ± 1, 84 ± 1, 226 ± 2

C=NC(=C)CCC=C=O < C=C=CCCC(=O)N=C < C=NC12CCC=C(C1)O2
0, 12 ± 3, 231 ± 3

C=C(C#CC=O)NCC < CCNC1=COCC#C1 < CCNC1=C=C=COC1
0, 187 ± 3, 214 ± 3

CC(C)/C=C1C([SiH3])=C\1C(C)O < CC(C)/C=C1C([SiH3])=C/1C(C)O < CC(C)C1=C([SiH3])C(C(C)O)=C1 < CC(C)[C@H]1C2=C([C@H](C)O)[C@@]21[SiH3]
0, 5 ± 3, 25 ± 3, 102 ± 3

CC1=NCC(C)(N)C1 < C/N=C(/C)CC(C)=N < C=NC(C)CC(C)=N < C=NC(C)CC(=C)N < C[C@]12CN[C@](C)(C1)N2 < C=C(C)N1CC1(C)N
0, 66 ± 2, 76 ± 2, 94 ± 2, 97 ± 2, 136 ± 2

* * *

Calculated reaction energies (gas phase, no zero-point energy; relative to separate molecules; from a machine-learned potential, ±4 kJ/mol)

Start: N=CC(O)(F)P.O/C=C(/Cl)CO
- N[C@@H]([C@](O)(F)P)[C@](Cl)(C=O)CO: ΔE -98 kJ/mol  (addition)
- O=C[C@@](Cl)(CO)NC[C@@](O)(F)P: ΔE -110 kJ/mol  (addition)

* * *

Loss of acetaldehyde, calculated (electronic energies, gas phase; closed-shell steps only; from a machine-learned potential)

barrier in kJ/mol
CC(=O)[BH-](CS)[S+]=N → CC=O.SCB1NS1: 129 ± 2
C#CC(C)(CCl)OCC → C=C=C(C)CCl.CC=O: 189 ± 3
C[C@@H](O)S[C@@H](C)O → CC(O)S.CC=O: 202 ± 2
CC(=O)C(S)/C=C(\C)N → C=C(N)/C=C/S.CC=O: 267 ± 3
CC(=O)[SH+]Cc1cccs1 → C1=CC2(CS2)[S+]=C1.CC=O: 271 ± 9
CC(=O)CC(O)c1ccccc1 → C=C(O)c1ccccc1.CC=O: 320 ± 2
CC(=O)C1CCC(=O)C1 → CC=O.O=C1C=CCC1: 338 ± 2
C#C/C(Br)=C(\C)CC(C)O → C#CC(Br)=C(C)C.CC=O: 371 ± 3
CCN(CC)CC(C)O → CC=O.CCN(C)CC: 375 ± 3
CC(O)CC=C=CCl → CC=C=CCl.CC=O: 377 ± 2
>>>

[Request]
Count the lines further up that hold "relative".

[Reply]
1

The Minister of Employment & Labour has published for comment the Occupational Health and Safety Amendment Bill (gazette 44572) which sets out proposed changes to the existing Occupational Health and Safety Act (gazette 14918 as amended).
The proposed amendments are open for comment until 31 July 2021, allowing us some time to provide feedback to the Department. For your convenience, please refer to the below sections for a detailed explanation:
Commentary of the Occupational Health and Safety Bill – 24th May 2021
As you know, the current Act is incredibly onerous on business as it stands at present. However, with the considerable number of proposed amendments contained in the Bill it is going to be even tougher – more especially for smaller businesses.
In most cases it is all but impossible to differentiate between small and large business as all employees (and consumers) are protected irrespective of the sector or nature of the business. Most provisions will apply in the same manner to a business with one employee as a business with 800 employees.
In the departments wisdom they have published the proposed Amendment Bill separately rather than combining them with the existing Act. In order to make any sense of many of the amendments one needs to go backwards and forwards between the act and amendments (please see attached both the existing Act dated 1993 and the proposed Amendment Bill 2021).
Examples of some of the key additional responsibilities for employers provided in the Bill:
The definition of ‘risk’ has been broadened – “means the probability that personal injury, illness or the death of the employee or any other person or damage to property will occur”.
The definition of “risk assessment” has been added – “means the process of evaluating the risk to an employee’s health and safety from workplace hazards and is a systematic assessment of all aspects of work that considers a complete hazard identification; identification of all who may be affected by the hazard; how the person is affected; the analysis and evaluation of the risk and prioritisation of risks.
The definition of ‘risk management’ has been added – “means the identification and mitigation of risks by the application of appropriate control measures”.
The definition of ‘safety management system’ has been added – “means a coordinated comprehensive set of interrelated or interacting elements to establish occupational health and safety policy and objectives in order to optimally manage health and safety”:
- The amended and new definitions listed above will add considerably to the existing responsibilities placed on employers.
- The CEO or management or a qualified appointed individual will be required to conduct a workplace specific risk assessment and develop and implement a risk management plan in writing and, if directed, be required to develop, implement and continuously review the health and safety management system.
- In addition, risks posed by identified hazards to persons other than employees (for example consumers) must be managed according to the risk management plan. They will also have to cover “listed work” which is defined as any work which poses a risk to health a safety which required specific precautionary measures to be implemented (Covid). In addition, the employer will need to communicate the relevant components of the risk management plan to every employee.
- A workplace with one or more health and safety representatives will be required to establish one or more health and safety committee(s). This will add very considerably to management’s responsibilities when dealing with the committee in the manner required in the Act.
- The employer will need to provide the department with a copy of incident statistics annually, on the 1st day of March each year.
Additional information
- A new section headed “Victimisation Forbidden” protects the employee against any form of victimisation as set out in the section.
- A new section headed “Criminal Liability” states that should an employer, CEO, manager, agent or employee commit an offence by contravening or failing to comply with a provision of the act and cause the death of a person, permanent disablement or illness” they may be held criminally liable.
The Act and Amendment Bill are not sector specific nor do they relate to the size of a business (other than H&S committees).
The legislation sets out to protect the health and safety of all employees working in all types of industries and sectors.
We would really appreciate it if you could forward relevant and practical comment to FEDHASA so we can forward an official comment from our Industry Sector – to the Dept of Employment and Labour.
We are planning on running a workshop for members using a qualified service provider which would cover the Amendment Bill and the initial implications and then a second workshop on the final act later in the year. This Act will probably be promulgated in the fourth quarter or early 2022.
The Occupational Health and Safety Amendment Bill sections for reference
Pages 3 to 9 deal with a considerable number of both new and amended definitions:
Pages 9 to 14 deal with the Occupational Health and Safety Council and committees
Pages 14 to 20 deal with general and listed work responsibilities and duties of an employer
Pages 20 to 21 deal with general duties of employees at work
Pages 21 to 22 deal with responsibilities and duties of the chief executive
Pages 22 to 24 deal with health and safety representatives
Pages 24 to 28 deal with functions of a health and safety representative
Pages 28 to 31 deal with health and safety committees
Pages 31 to 33 deal with the sale of prohibited articles
Page 33 deals with prohibited deductions
Pages 33 to 35 deal with reports regarding certain health and safety incidents
Pages 35 to 36 deal with reports regarding occupational diseases
Pages 36 to 37 deal with victimisation
Pages 37 to 38 deal with the responsibilities of the chief inspector
Pages 38 to 52 deal with health and safety inspectors, enquiries, appeals and review
Pages 52 to 53 deal with disclosure of in formation
Pages 53 to 62 deal with offences, penalties, fines, criminal liability, hindering justice, false information, failure to attend meetings, failure to comply with the act and legal proceedings
Pages 62 to 68 deal with ministerial prerogative, regulations and agreements
Pages 68 to 70 deal with approved inspection authorities
Pages 70 to 72 deal with notices and jurisdiction of courts
Pages 73 to 74 deal with amended fines/sentences